
Immigrant tuition bill fails

Wednesday, April 27, 2011 10:02 PM

DENVER — Legislators refused Monday to grant in-state tuition to the children of illegal immigrants.

In a party-line 7-6 vote, the House Education Committee killed Senate Bill 126, which would have granted in-state tuition to students who spend three years in a Colorado high school and graduate, even if they aren’t in the country legally.

Democrats argued it is wrong to punish children for their parents’ violation of immigration law.

One of the sponsors, Sen. Angela Giron, D-Pueblo, fought back tears after the vote and said she would try again next year.

“I know that it will happen. It just breaks my heart for the kids this time,” Giron said.

Twelve other states have passed similar bills. Under Colorado’s version, students without immigration papers would not have received the $1,860 yearly stipend the state gives every resident student.

The deciding vote appeared to be Rep. Robert Ramirez, R-Westminster, whose father emigrated legally from Mexico in the 1960s.

Ramirez said he empathized with the young people who want to go to college.

“Are we teaching a new generation that it is OK to not follow the laws of our country?” Ramirez said. “I’m appalled at the parents who put these children in these situations, extremely appalled. And I’m sorry for any of you who are in that situation because I wouldn’t want to be in it myself.”

Lowest calculated barriers found (electronic energies, gas phase; reactants and products apart)

Reactions of CCC(=S)C(Br)(C#CBr)SC
→ CCc1sc(Br)c(SC)c1Br: activation energy 132 ± 3 kJ/mol   ΔE -245 ± 3 kJ/mol
→ CCC(=S)C(=C=C(Br)Br)SC: activation energy 135 ± 9 kJ/mol   ΔE -48 ± 3 kJ/mol
→ C=S.CCC(=S)C(Br)=C=CBr: activation energy 174 ± 3 kJ/mol   ΔE +73 ± 3 kJ/mol
→ CC=C=S.CSC(Br)=C=CBr: activation energy 239 ± 4 kJ/mol   ΔE +72 ± 3 kJ/mol

Reactions of C#CC(CBr)OC
→ C=C=CCBr.C=O: activation energy 201 ± 2 kJ/mol   ΔE +30 ± 2 kJ/mol
→ COC=C=CCBr: activation energy 275 ± 2 kJ/mol   ΔE -14 ± 2 kJ/mol
→ C#CCC(Br)OC: activation energy 276 ± 3 kJ/mol   ΔE -24 ± 2 kJ/mol
→ C#C/C=C/Br.CO: activation energy 296 ± 2 kJ/mol   ΔE +64 ± 2 kJ/mol
→ COC1C/C1=C\Br: activation energy 301 ± 9 kJ/mol   ΔE +22 ± 2 kJ/mol
→ COC1=CC1CBr: activation energy 371 ± 9 kJ/mol   ΔE +57 ± 2 kJ/mol
→ C.C#CC(=O)CBr: activation energy 377 ± 9 kJ/mol   ΔE -3 ± 2 kJ/mol

Reactions of C=C=CO/C(=C(\N)Br)N(C)[SiH3]
→ C#CCC(N)(Br)C(=O)N(C)[SiH3]: activation energy 111 ± 3 kJ/mol   ΔE -165 ± 3 kJ/mol
→ C=C[C@H]1O[C@]1(C(=N)Br)N(C)[SiH3]: activation energy 147 ± 3 kJ/mol   ΔE -80 ± 3 kJ/mol

Reactions of C[C@H]1SO[C@@]1(C)O
→ CC(=O)C(C)SO: activation energy 158 ± 2 kJ/mol   ΔE -51 ± 2 kJ/mol
→ CC1S(=O)C1(C)O: activation energy 174 ± 9 kJ/mol   ΔE +2 ± 2 kJ/mol
→ CC(=O)O.CC=S: activation energy 178 ± 2 kJ/mol   ΔE -75 ± 2 kJ/mol

Reactions of N#CC(Br)OCl
→ ClBr.N#CC=O: activation energy 199 ± 9 kJ/mol   ΔE -68 ± 2 kJ/mol
→ ClOC1N=C1Br: activation energy 252 ± 2 kJ/mol   ΔE +126 ± 2 kJ/mol

Reactions of CP1CC1(N)F
→ CPCC(=N)F: activation energy 167 ± 2 kJ/mol   ΔE -40 ± 2 kJ/mol
→ CP1CC1=N.F: activation energy 202 ± 2 kJ/mol   ΔE +87 ± 2 kJ/mol
→ CP(C)C(=N)F: activation energy 208 ± 2 kJ/mol   ΔE -51 ± 2 kJ/mol
→ CP1=CC=1N.F: activation energy 228 ± 2 kJ/mol   ΔE +102 ± 2 kJ/mol

Reactions of C/C=C1/CCO1.C=C1CC12CO2
→ CC[C@]1(CC2=C[C@@]23CO3)CCO1: activation energy 180 ± 2 kJ/mol   ΔE -80 ± 2 kJ/mol

Reactions of CC1(F)CBC1.Cc1cc(=S)n(N)o1
→ C[C@]1(F)CB[C@@]2(C)ON(N)C(=S)[C@H]2C1: activation energy 80 ± 4 kJ/mol   ΔE -138 ± 4 kJ/mol
-- end --

College student Aminta Menjiva testified that her family has had its immigration case pending for 10 years, and she doesn’t have the documents to qualify for in-state tuition rates.

“The road is not easy because we have to pay up to three or four times more money traditional students do to go to college,” Menjiva said.

More than 60 supportive students packed into the hearing, wearing white T-shirts with hand-written messages that said “Future Marine,” “Future graphic designer” or “Future cancer researcher.”

Supporters included Denver Mayor Bill Vidal, the city’s first foreign-born mayor.

“I’m just like these kids that we’re trying to help here today. The difference for me is that the Cubans got political asylum from the United States and my residency was established immediately,” Vidal said.

But the immigration system is tougher to crack these days, and even if kids got in line today, they might not have their papers for decades, Vidal said.

Educational and business leaders also called for the bill’s passage.

But tea party leaders, private citizens and some students argued against it.

Nathaniel Marshall, a Denver high school senior who leads the conservative group Students Organized for American Revival, said his family might not be able to afford to send him to the Colorado School of Mines.

“I recommend that the state makes an effort to fund their own citizens — myself, my siblings and other citizens — before we go out trying to help others,” Marshall said.

Pasted in at this point: a data listing
/*
Calculated start, saddle point and product (gas phase, electronic energies; machine-learned potential, ±0.6 kcal/mol)

CC1=C(O)CC(F)O1 → Cc1occc1O.F (loss of hydrogen fluoride)

15
reactant, positions in Å
C -0.626 -1.618 -1.409
C -0.254 -0.609 -0.397
C 0.735 0.280 -0.350
O 1.730 0.405 -1.281
C 0.690 1.021 0.951
C -0.681 0.584 1.456
F -1.603 1.568 1.149
O -1.026 -0.577 0.763
H -0.558 -2.623 -0.994
H 0.047 -1.539 -2.258
H -1.651 -1.461 -1.743
H 1.902 1.337 -1.428
H 0.720 2.106 0.855
H 1.489 0.706 1.623
H -0.766 0.396 2.521

15
transition state, 50.2 kcal/mol above the reactant
C -0.690 -1.599 -1.464
C -0.201 -0.683 -0.419
C 0.836 0.156 -0.305
O 1.809 0.311 -1.235
C 0.716 0.908 0.954
C -0.462 0.313 1.533
F -1.379 2.078 1.043
O -0.976 -0.596 0.767
H -0.742 -2.626 -1.101
H -0.002 -1.563 -2.306
H -1.680 -1.305 -1.810
H 2.265 1.138 -1.074
H -0.033 1.871 0.784
H 1.568 1.150 1.575
H -0.881 0.427 2.516

15
product, -0.9 kcal/mol relative to the reactant
C -0.691 -1.653 -1.432
C -0.209 -0.791 -0.331
C 0.849 0.050 -0.211
O 1.789 0.245 -1.177
C 0.790 0.630 1.098
C -0.315 0.090 1.679
F -1.014 2.999 0.347
O -0.926 -0.772 0.836
H -0.726 -2.698 -1.129
H -0.012 -1.558 -2.276
H -1.689 -1.357 -1.753
H 2.242 1.073 -1.012
H -0.660 2.190 0.622
H 1.482 1.320 1.549
H -0.762 0.211 2.648

Bond lengths, start to saddle to product (Å; atoms in order): C5-H13 1.09, 1.23, 2.18; C6-F7 1.38, 2.05, 3.28; F7-H13 2.40, 1.39, 0.93


COC[S+]1CC1C(F)F → C[O+]1CSC(C(F)F)C1 ([1,3] shift of a group)

18
reactant, positions in Å
C -0.772 1.149 0.964
S 0.700 1.294 -0.112
C -1.021 0.787 -0.441
C -1.772 1.720 -1.363
F -1.362 1.504 -2.623
F -3.072 1.396 -1.265
H -0.692 0.352 1.689
H -1.082 2.124 1.319
H -1.103 -0.268 -0.676
H -1.646 2.776 -1.121
C 1.556 -0.318 0.106
O 0.658 -1.241 0.583
C 1.252 -2.545 0.727
H 1.949 -0.554 -0.888
H 2.376 -0.101 0.795
H 2.076 -2.505 1.437
H 0.466 -3.189 1.103
H 1.602 -2.905 -0.240

18
transition state, 31.0 kcal/mol above the reactant
C -1.067 0.325 0.470
S 0.920 1.330 -0.421
C -0.718 0.644 -0.893
C -1.536 1.777 -1.524
F -1.021 2.038 -2.729
F -2.790 1.314 -1.672
H -1.297 -0.676 0.795
H -1.264 1.135 1.161
H -0.643 -0.193 -1.581
H -1.557 2.691 -0.929
C 1.653 -0.207 0.115
O 0.878 -0.632 1.217
C 1.032 -2.034 1.507
H 1.643 -0.945 -0.689
H 2.681 0.026 0.403
H 2.061 -2.239 1.796
H 0.370 -2.248 2.338
H 0.763 -2.631 0.635

18
product, -0.9 kcal/mol relative to the reactant
C -0.687 -0.013 0.381
S 1.244 1.340 -0.832
C -0.409 0.613 -0.975
C -1.445 1.682 -1.284
F -1.240 2.147 -2.524
F -2.661 1.093 -1.235
H -1.304 -0.904 0.321
H -1.083 0.696 1.100
H -0.436 -0.127 -1.776
H -1.429 2.516 -0.580
C 1.755 -0.131 0.005
O 0.631 -0.437 0.947
C 0.664 -1.791 1.518
H 1.850 -0.998 -0.646
H 2.637 0.025 0.617
H 1.650 -1.913 1.948
H -0.100 -1.812 2.285
H 0.471 -2.512 0.727

Changing bonds at start, saddle and product (Å; atoms numbered as listed): C1-S2 1.83, 2.40, 2.65; C1-O12 2.81, 2.29, 1.50


Calculated start, saddle point and product (electronic energies, gas phase; ±1.2 kJ/mol)

C[C@@H]1C=C2CO[C@H]21 → C/C=C/C1=COC1 (ring opening)

15
reactant, positions in Å
C 1.783 0.919 0.946
C 0.781 -0.119 0.487
C 0.665 -0.493 -0.999
C -0.608 -0.043 -1.081
C -1.969 -0.680 -1.000
O -1.808 -0.617 0.461
C -0.702 0.349 0.353
H 1.673 1.122 2.011
H 1.638 1.851 0.400
H 2.802 0.580 0.764
H 0.837 -1.034 1.081
H 1.249 -1.160 -1.618
H -2.068 -1.702 -1.362
H -2.814 -0.066 -1.310
H -0.986 1.323 0.746

15
transition state, 80 kJ/mol above the reactant
C 2.052 0.535 1.036
C 0.878 -0.137 0.381
*/

Tommy LeForce, a Metro State junior, noted that the Legislature is cutting support to colleges by an average of $877 per student next year, and colleges are raising tuition to make up for the loss of state subsidies.

“It doesn’t make sense to me to decrease tuition for students who chose to come here illegally ... and then increase it for legal residents,” said LeForce, leader of Students for Colorado’s Future, a conservative breakaway group from the College Republicans.

Immigration lawyer Joy Athanasiou said many students who would be affected by the bill are in line for legal status, but U.S. immigration authorities are just now processing applications from 1992.

“Many of those students will be getting lawful status. It’s just a matter of when,” Athanasiou said.

The Senate had passed SB 126 last week on a 20-15 vote, with all Democrats in favor and all Republicans opposed.

A similar bill failed to pass the Senate in 2009.

Reach Joe Hanel at
